UP Student Insurance Policy

The policy is intended to cover a portion of the accident costs, hospitalization, medical cares, among others, especially in cases when students participate in academic and similar experiential learning activities outside classrooms. The insurance coverage is for the enrolled undergraduate students who are eligible for the grant of Higher Education Subsidy (Free Tuition).
  1. Who is covered?

    The UP Student Insurance Claims covers undergraduate students who are qualified for the Higher Education Subsidy (Free Tuition) and are officially enrolled during the First Semester of A.Y. 2020 - 2021.

  2. What accidents are covered?

    All types of accidents are covered by this insurance (e.g. vehicular, non-vehicular, animal bites, among others).

  3. How do I file for an insurance claim?

To request for the UP Insurance Certificate: Click here

Frequently Asked Questions:
  1. Who can file the Insurance Claim?
    A: Students, or their Parents, Guardian, or Agent of the Student.
  2. What is the validity period of the UP Student Insurance?
    A: The UP Student Insurance is valid for 12 months from the date of UP’s confirmation of the availment of the insurance.
  3. Can I file a claim even if the incident happened a month ago?
    A: Yes, as per GSIS guidelines and in accordance with the Philippine Insurance Law, a 60 calendar days prescription period from the date of incident is given to the claimant for the filing of an application for insurance claims. However, to ensure the timely processing of benefits, the University of the Philippines required that the application for an insurance claim must be filed by the student-beneficiary or his/her parents/guardian/agent, within seven (7) calendar days from the date of the incident.
  4. I already submitted an application for an insurance claim but I have yet to complete the requirements, how many days do I have for the completion requirements?
    A: Based on the guidelines, you have 30 calendar days upon notification from the GSIS to complete and submit the application and the lacking documentary requirements of the completion.
  5. Can I still request for an extension of the deadline for submission of the application and the documentary requirements if the prescribed submission period has lapsed?
    A: Yes, by filing a formal request for extension through email at the GSIS or by submitting it at the Office of Scholarships and Grants.
  6. I am currently enrolled this First Semester A.Y. 2020-2021 however I am no longer qualified for the Free Tuition Subsidy, am I covered by the UP Student Insurance?
    A: No, only those eligible for the Higher Education Subsidy are qualified to avail of the UP Student Insurance.
  7. If the accident occurred somewhere else other than the UP campus or during vacations, will it still be covered by the UP Student Insurance?
    A: Yes, as long as it is still within the validity period of the insurance policy.
  8. Does the UP Student Insurance only cover accident-related incidents?
    A: Yes, the insurance coverage is specifically for accident-related incidents only.
  9. How many days will it take for the GSIS to complete the processing and release of insurance claims?
    A: It will take at least a minimum of 25 working days for the GSIS to complete the processing and release of insurance claims.
For other queries and concerns, kindly email the Student Loans and Claims at studentloan_osg.uplb@up.edu.ph

**To do**
Write out the line below that has "CNc1cc(S)[nH]n1".

**Input**
/*
Isomers, calculated energies in kcal/mol (gas phase, electronic energies; best shapes found)

SC1C=CSNC1  0.0
C1NSC[C@@H]2S[C@H]12  0.6 ± 0.5
N=CC(S)CC=S  8.0 ± 0.5
CNS/C=C\C=S  17.5 ± 0.5
[S-]C1CC=[S+]NC1  47.7 ± 2.1

---

CC1C=CC(F)=N/C1=C/O  0.0
C[C@H]1C=C[C@@H](F)N=C1C=O  2.0 ± 0.7
C[C@H]1C[C@@H]2[C@@H](F)N2C1=C=O  30.4 ± 0.7


Calculated reactions, lowest barriers found (electronic energies, gas phase; machine-learned potential, ±0.6 kcal/mol)

C[C@@]1(C=O)C(=O)[C@]1(C)N
- CC(=[NH2+])C(=O)/C(C)=C/[O-]: barrier 6 kcal/mol   ΔE -10 kcal/mol  (ring opening)
- CC1=COC(=O)C1(C)N: barrier 11 kcal/mol   ΔE -43 kcal/mol  ([1,3] shift of a group)
- CC(=C=O)C(C)(N)C=O: barrier 24 kcal/mol   ΔE -19 kcal/mol

CNc1cc(S)[nH]n1
- CNc1cc(S)n[nH]1: barrier 49 kcal/mol   ΔE 2 kcal/mol  ([1,5] hydrogen shift)
- CNC1=N[NH2+]C([S-])=C1: barrier 50 kcal/mol   ΔE 20 kcal/mol  ([1,3] hydrogen shift)
- CNC1=CC(S)N=N1: barrier 54 kcal/mol   ΔE 25 kcal/mol  ([1,5] hydrogen shift)
- CNC1=NNC(=S)C1: barrier 56 kcal/mol   ΔE 0 kcal/mol  ([1,3] hydrogen shift)
- C/N=C1/CC(S)=[NH+][N-]1: barrier 90 kcal/mol   ΔE 34 kcal/mol  ([1,3] hydrogen shift)


Computed reactions, easiest found (gas phase, electronic energies; reactants and products apart; from a machine-learned potential)

From C#Cc1ccns1.N/N=C(\N)O

| product | reaction energy (kcal/mol) | barrier (kcal/mol) |
|---|---|---|
| C=C(c1ccns1)N(N)C(=N)O | -27 ± 1 | 44 ± 1 |

---

From CCNC(C)(O)CNC

| product | reaction energy (kcal/mol) | barrier (kcal/mol) |
|---|---|---|
| CCN.CNCC(C)=O | 11 ± 1 | 39 ± 1 |
| CC/N=C(/C)CNC.O | 14 ± 1 | 53 ± 1 |

---

From C=COCP.FC1(S)CNC1

| product | reaction energy (kcal/mol) | barrier (kcal/mol) |
|---|---|---|
| CC(OCP)SC1(F)CNC1 | -24 ± 1 | 37 ± 1 |

---

From C=CC(Cl)OCP

| product | reaction energy (kcal/mol) | barrier (kcal/mol) |
|---|---|---|
| ClC1CCPCO1 | -23 ± 1 | 50 ± 1 |
| C/C=C/Cl.O=CP | 8 ± 1 | 51 ± 1 |
| C=C=COCP.Cl | 32 ± 1 | 53 ± 1 |
| C=CC(O)Cl.C=P | 14 ± 1 | 56 ± 1 |
| C[C@H]1PCO[C@H]1Cl | -25 ± 1 | 74 ± 1 |

---

From C[Si]1(SS)CC1=O

| product | reaction energy (kcal/mol) | barrier (kcal/mol) |
|---|---|---|
| C=[Si](C)SS.[C-]#[O+] | -1 ± 1 | 11 ± 1 |

---

From C=C(F)/C(N)=C(\C)CC

| product | reaction energy (kcal/mol) | barrier (kcal/mol) |
|---|---|---|
| C=C(CC)/C(N)=C(\C)F | -2 ± 1 | 37 ± 1 |
| CCC1(C)CC(F)=C1N | 4 ± 1 | 41 ± 1 |
| C/C(F)=C(/N)C1(C)CC1 | 3 ± 1 | 73 ± 1 |
| C/C=C1\CCC(F)=C1N.[H][H] | 13 ± 1 | 98 ± 2 |
*/

**Result**
CNc1cc(S)[nH]n1